Data:
Easiest reactions found, calculated (gas phase, electronic energies; products apart; closed-shell steps only; machine-learned potential)

Reactions of NC(=O)C[C@H](O)[C@@H](O)c1cccs1
1. C=C(N)O.O=CC(O)c1cccs1; barrier 41 ± 1 kcal/mol; energy change 42 ± 1 kcal/mol
2. N=C(O)C[C@H](O)[C@@H](O)c1cccs1; barrier 46 ± 1 kcal/mol; energy change 12 ± 1 kcal/mol  ([1,3] hydrogen shift)
3. NC(=O)/C=C/C(O)c1cccs1.O; barrier 70 ± 1 kcal/mol; energy change 17 ± 1 kcal/mol  (loss of water)
4. C[C@H](O)[C@@H](O)c1cccs1.N=C=O; barrier 89 ± 1 kcal/mol; energy change 16 ± 1 kcal/mol  (loss of isocyanic acid)
5. CC(N)=O.O=CC(O)c1cccs1; barrier 91 ± 1 kcal/mol; energy change 18 ± 1 kcal/mol
6. NC(=O)CC=O.OCc1cccs1; barrier 97 ± 1 kcal/mol; energy change 20 ± 1 kcal/mol

Reactions of O[C@@H](CCl)[C@H](O)Cc1ccncc1
1. C=C(O)C(O)Cc1ccncc1.Cl; barrier 68 ± 1 kcal/mol; energy change 16 ± 1 kcal/mol  (loss of hydrogen chloride)
2. Cc1ccncc1.O=CC(O)CCl; barrier 90 ± 1 kcal/mol; energy change 17 ± 1 kcal/mol
3. O[C@@H](CCl)[C@H]1CC2=CC=NC[C@H]2O1; barrier 98 ± 1 kcal/mol; energy change 25 ± 1 kcal/mol

Reactions of O=CC[C@H](O)[C@@H](O)CO
1. OC[C@@H]1O[C@H](O)C[C@@H]1O; barrier 40 ± 1 kcal/mol; energy change -4 ± 1 kcal/mol
2. C=CO.O=CC(O)CO; barrier 40 ± 1 kcal/mol; energy change 26 ± 1 kcal/mol
3. C=CO.O/C=C(\O)CO; barrier 61 ± 1 kcal/mol; energy change 32 ± 1 kcal/mol
4. O.O=CCC(O)/C=C/O; barrier 79 ± 1 kcal/mol; energy change 18 ± 1 kcal/mol  (loss of water)
5. C=C(O)C(O)CC=O.O; barrier 81 ± 1 kcal/mol; energy change 11 ± 1 kcal/mol  (loss of water)
6. O.O=CC/C=C(/O)CO; barrier 84 ± 1 kcal/mol; energy change 14 ± 1 kcal/mol  (loss of water)
7. C[C@H](O)[C@H](CO)OC=O; barrier 89 ± 1 kcal/mol; energy change -8 ± 1 kcal/mol
8. CC=O.O=CC(O)CO; barrier 93 ± 1 kcal/mol; energy change 17 ± 1 kcal/mol  (loss of acetaldehyde)

Reactions of O=C[C@H](O)[C@H](O)CC(F)(F)F
1. O/C=C\O.O=CCC(F)(F)F; barrier 40 ± 1 kcal/mol; energy change 28 ± 1 kcal/mol
2. O[C@@H]1[C@@H](CC(F)(F)F)O[C@H]1O; barrier 57 ± 1 kcal/mol; energy change 14 ± 1 kcal/mol
3. O.O=C/C(O)=C/CC(F)(F)F; barrier 67 ± 1 kcal/mol; energy change 5 ± 1 kcal/mol  (loss of water)
4. O.O=CC(O)/C=C/C(F)(F)F; barrier 69 ± 1 kcal/mol; energy change 18 ± 1 kcal/mol  (loss of water)
5. O.O=C/C=C(\O)CC(F)(F)F; barrier 77 ± 1 kcal/mol; energy change 0 ± 1 kcal/mol  (loss of water)

Reactions of CC(C)[C@H](O)[C@H](O)Cc1ccc(F)cc1
1. CC(C)[C@H](O)[C@H]1CC2=CC=C(F)C[C@@H]2O1; barrier 84 ± 1 kcal/mol; energy change 24 ± 1 kcal/mol

Reactions of OCC(O)CC1CCC1
1. O.OC/C=C/C1CCC1; barrier 70 ± 1 kcal/mol; energy change 14 ± 1 kcal/mol  (loss of water)
2. C=C.C=CCC(O)CO; barrier 71 ± 2 kcal/mol; energy change 21 ± 1 kcal/mol  (retro-[2+2] cycloaddition)
3. C=CCCC.O=CCO; barrier 74 ± 1 kcal/mol; energy change 11 ± 1 kcal/mol
4. O.O/C=C/CC1CCC1; barrier 75 ± 1 kcal/mol; energy change 12 ± 1 kcal/mol  (loss of water)
5. C=C(O)CC1CCC1.O; barrier 78 ± 1 kcal/mol; energy change 8 ± 1 kcal/mol  (loss of water)
6. CO.O=CCC1CCC1; barrier 87 ± 1 kcal/mol; energy change 18 ± 1 kcal/mol  (loss of methanol)
7. CC1CCC1.O=CCO; barrier 88 ± 1 kcal/mol; energy change 15 ± 1 kcal/mol
8. OC1CCCCCOC1; barrier 97 ± 1 kcal/mol; energy change -8 ± 1 kcal/mol
9. C=O.OCCC1CCC1; barrier 99 ± 1 kcal/mol; energy change 24 ± 1 kcal/mol  (loss of formaldehyde)

Reactions of COC[C@H](O)[C@H](O)CC(C)=O
1. C=C(C)O.COCC(O)C=O; barrier 39 ± 1 kcal/mol; energy change 29 ± 1 kcal/mol

Task:
How many lines above contain "cc1"?

Answer:
4

The Government of the Generalitat expects to approve in June the hydrological plan for the internal Catalan basins for the period 2022-2027. This was the commitment publicly acquired yesterday by the Department of Climate Action headed by Teresa Jordà. Due to the delay in the delivery of this planning, the European Commission has filed a complaint against the Generalitat, as reported by La Vanguardia yesterday.

Catalonia should have reviewed, adopted and informed Brussels of the water management plans before the end of 2022, as established by the European Water Directive. This instruction stipulates that communities update every six years all their data in relation to water management. The purpose? Achieving the full ecological recovery of rivers, lakes and underground reserves, as well as organizing their water services. This planning now takes on special importance, at a time of severe drought alert like the current one. There are two other communities that do not comply with the directive: Andalusia and the Canary Islands.

The Ministry of Climate Action confirmed yesterday that the plan “is currently in the final processing phase”. Since March, the same sources pointed out, it has been in the hands of an advisory legal commission, then it will go through a technical council and finally the Government will vote on it. Once it is approved by the Catalan Executive, it will be forwarded to the central government and then to the European Commission, “an almost automatic process because in Madrid there is no need to do any additional procedures”.

According to Teresa Jordà‘s department, the central government has been informed and is “perfectly aware of the delay in the plan”, a delay which they attribute to the former management of the Catalan Water Agency (ACA), who believe that they should have to have started the process eight months earlier.

The warning from the EC that now arrives through the Central Government in the form of the opening of a file could end with an infringement if the legal requirement is not attended to as soon as possible. The Secretary of State for the Environment, Hugo Morán, already told this newspaper that an eventual sanction “would be sent from the State, logically, to the non-compliant territories”.

The debate on the current drought situation, which affects a good part of the State, especially Catalonia and Andalusia, will reach the Senate this week. The PP has brought to the plenary vote a motion in which it calls for the urgent convening of the National Drought Committee, as well as establishing a calendar of meetings to monitor water shortage situations in all hydrographic basins. The people propose a contingency plan with extraordinary measures for the basins where the drought situation is most serious. There is the circumstance that the proposal of the group led by Alberto Núñez Feijóo is raised in the midst of a political struggle with the PSOE for the approval on Thursday by PP and Vox in the Andalusian Parliament of a bill to legalize illegal irrigation in Doñana .